Noble Cousin, I greet you well and recomend me vnto you. In our far corner we have heard of your request that all who know you both distant and close should send unto you news of such travels and other diversions as may amuse or enlighten you. As I know not what you recall from our past correspondance, I write with some trepedation, for what is fresh in your memory and what is put aside? Still, as I know you have excellent clerks in your household, I will presume to write with haste, knowing of a certainty that any small detail that does not come quickly to your mind can be tasked to your clerks. Herein, then, find most recent news of our life in this strange land.
(numbers from a calculation from elsewhere)
+++
Calculated reactions (gas phase, electronic energies; closed-shell steps only; from a machine-learned potential)

Reactions of COc1ccc(COCC#N)cc1

| product | barrier (eV) |
|---|---|
| C=C=N.COc1ccc(C=O)cc1 | 2.65 ± 0.04 |

---

Reactions of C=CCCOCC(N)=O

| product | barrier (eV) |
|---|---|
| C=CCCOCC(=N)O | 2.08 ± 0.03 |
| NC1(O)CC=CCOC1 | 2.71 ± 0.03 |
| C=CCCO/C=C(\N)O | 2.99 ± 0.03 |
| C=C(N)O.C=CCC=O | 3.19 ± 0.03 |
| C=CCCOC=C=O.N | 3.72 ± 0.03 |
| C=CCCOC.N=C=O | 4.46 ± 0.03 |

---

Reactions of CCCOCN(C)C

| product | barrier (eV) |
|---|---|
| CCC=O.CN(C)C | 2.71 ± 0.02 |
| C=CC.CN(C)CO | 3.24 ± 0.02 |
| C=NC.CCCOC | 4.16 ± 0.03 |
| CCC.CN(C)C=O | 4.19 ± 0.03 |

---

Reactions of COCCOCc1ccccc1

| product | barrier (eV) |
|---|---|
| C=C1C=CC=CC1.COCC=O | 2.73 ± 0.02 |
| C.O=CCOCc1ccccc1 | 3.96 ± 0.09 |

---

Reactions of FC(F)(F)OCOCc1cccs1

| product | barrier (eV) |
|---|---|
| FCOCc1cccs1.O=C(F)F | 2.17 ± 0.04 |
| C=C1CC=CS1.O=COC(F)(F)F | 2.29 ± 0.04 |
| Cc1cccs1.O=COC(F)(F)F | 3.04 ± 0.10 |
| FC(F)(F)OCOCC=C=CC=S | 4.59 ± 0.04 |
| C=C=CC(=S)COCOC(F)(F)F | 4.62 ± 0.04 |
| FC(F)F.O=COCc1cccs1 | 5.16 ± 0.10 |

---

Reactions of C#CCOCCC

| product | barrier (eV) |
|---|---|
| C=C=C.CCC=O | 2.03 ± 0.01 |
| C=C=COCCC | 3.09 ± 0.01 |
| C=C1COCC1C | 3.27 ± 0.09 |
| C#CC=O.CCC | 3.82 ± 0.01 |

---

Reactions of NCCOCC1CCC1

| product | barrier (eV) |
|---|---|
| C=COCC1CCC1.N | 3.23 ± 0.03 |
| C=CN.OCC1CCC1 | 3.34 ± 0.03 |
| C=N.COCC1CCC1 | 4.79 ± 0.03 |

---

Reactions of C=C(C)COCC

| product | barrier (eV) |
|---|---|
| C=C(C)C.CC=O | 2.15 ± 0.01 |
| C=C.C=C(C)CO | 3.10 ± 0.01 |
| CC1(C)CCOC1 | 3.90 ± 0.01 |
| C=C(C)CC.C=O | 4.16 ± 0.01 |

---

Reactions of [SiH3]COCc1ccc(Cl)cc1

| product | barrier (eV) |
|---|---|
| ClC1=CCC2=CC1[SiH2]COC2 | 2.52 ± 0.03 |
| C=C1C=CC(Cl)=CC1.O=C[SiH3] | 2.64 ± 0.03 |
| C[SiH2]OCc1ccc(Cl)cc1 | 2.72 ± 0.03 |
| [SiH3][C@H]1OCC2=CCC(Cl)=C[C@@H]21 | 4.21 ± 0.04 |

---

Reactions of N#CCCOCO

| product | barrier (eV) |
|---|---|
| C=O.N#CCCO | 2.17 ± 0.02 |
| C=CC#N.OCO | 2.86 ± 0.02 |
| CO.N#CCC=O | 3.42 ± 0.02 |
| C=C.N#COCO | 3.49 ± 0.02 |
| N#CCCOC=O.[H][H] | 3.67 ± 0.02 |
| N=C=CCOCO | 4.19 ± 0.02 |
| N=C1CC1OCO | 5.20 ± 0.02 |

---

Reactions of CC(=O)NCOCS(C)=O

| product | barrier (eV) |
|---|---|
| C/C(O)=N\COCS(C)=O | 2.30 ± 0.03 |
| C[S+]1[CH-]OCNC(C)(O)O1 | 2.31 ± 0.03 |
| [CH2-][S+](O)COCNC(C)=O | 2.40 ± 0.03 |
| CC(=O)NCO[CH-][S+](C)O | 2.52 ± 0.03 |
| C=NC(C)=O.CS(=O)CO | 2.80 ± 0.03 |
| C=C(O)NCOCS(C)=O | 3.17 ± 0.03 |
| CC(=O)NC=O.[CH2-][S+](C)O | 4.19 ± 0.09 |
| CS(=O)COC=N.C[C]O | 4.88 ± 0.03 |

---

Reactions of COCCc1ccccc1

| product | barrier (eV) |
|---|---|
| C=Cc1ccccc1.CO | 2.97 ± 0.02 |
| C=O.CCc1ccccc1 | 3.86 ± 0.09 |
| C.O=CCc1ccccc1 | 3.87 ± 0.09 |
| COC1CC12C=CCC=C2 | 3.88 ± 0.02 |
| COCC=C1C=CCC=C1 | 4.38 ± 0.02 |
| C1=C[C@H]2CCOC[C@@H]2C=C1 | 5.28 ± 0.02 |
+++
I write first with news most happy; our daughter Isobel is returned unto us. Her time at the Court of the great eastern Kyng has changed her much, for she is now as different as the sun is different from the moon. I had thought that perhaps it was mine own sojourn in this strange land that made me see her as changed overmuch, but this alone can not account for the peculiar customs she now practices. She comes to us with a babe, and she does not allow the babee to be swaddled! How shall we assure his right and proper growth if he is allowed to flail about as he does? There is land and title awaiting him when, by grace of God, Mary is removed from her unlawful estate and the proper Prince sits upon England’s throne again. I would not have our heir tainted with the stigma and curse of twisted limbs and back such as those possessed by that BALISIK Richard, of late memory. But she is set as Mistress in her own household, and there is little I can do to influence her. The customs of this land of our exile are as strange as those of the Turks that once held Isobel.
In mine own household, we prepare for the journies that shall commece soon. My well beloved Lord Miguel de Montoya el Artista does prepare for a journey to the south, I recall not where, and I soon must depart on the business of the Prince of this land to the north, a Shire called Turm an dem Sea. My Lord goes on matters of his business, and right good speed and much profit I wish him. I pray you, remember him in your prayers, that he may have success and safety. For myself, I have no concerns, for I shall be on the Kyng’s roads, and am not engaged in business of profit but of study.
-- simulation data --
~~~
[2+2] cycloaddition, calculated (gas phase, no zero-point energy; relative to separate molecules; machine-learned potential, ±0.03 eV)

(reaction energy; eV)
C=P(C)(C)C.COCC(=O)OC → COCC1(OC)CP(C)(C)(C)O1: -0.66
C=C(C)COC.C=P → COCC1(C)CPC1: -1.36
C=P.COCS(C)(=O)=O → COCS1(C)(=O)OCP1: 1.56
C=P(C)(C)C.CC#CCOC → COCC1=C(C)P(C)(C)(C)C1: -1.08
C#[N+][O-].COCc1ccccc1 → COCC1=C[C@H]2C=[N+]([O-])[C@H]2C=C1: 0.49
C=P.COCc1cccs1 → COC[C@]12PC[C@H]1C=CS2: -0.57
~~~
With this short missive I recall me to you and wish you well in all your endeavors. It is my hope and my nightly prayer that you and Syr Richard shall continue to prosper.
I am ever your servant, &c.
(numbers from a calculation from elsewhere)
~~~
Computed reactant, transition state and product (electronic energies, gas phase; from a machine-learned potential, ±2 kJ/mol)

C=C1C=C([O-])C12OSN=[S+]2 → C=C1C=C2OS3=NSC12O3 (ring closure (ring of 5))

13
reactant, positions in Å
C 0.5 1.4 -1.6
C 0.6 0.5 -0.6
C 1.7 -0.1 0.2
C 0.7 -0.7 1.2
O 0.8 -1.3 2.2
O -1.5 0.5 0.8
C -0.4 -0.2 0.3
S -1.1 -1.5 -0.7
N -2.4 -1.8 0.3
S -2.7 -0.5 1.3
H -0.5 1.6 -2.0
H 1.4 1.8 -2.1
H 2.7 -0.1 0.1

13
transition state, 35 kJ/mol above the reactant
C 2.2 -0.6 0.1
C 1.0 -0.0 -0.2
C 0.5 1.0 -1.2
C -0.8 0.7 -0.7
O -2.0 0.9 -1.0
O -1.2 -1.4 -0.0
C -0.4 -0.2 0.3
S -0.9 0.2 2.0
N -2.5 -0.2 1.6
S -2.7 -0.8 0.2
H 2.2 -1.4 0.9
H 3.1 -0.3 -0.4
H 1.0 1.6 -1.9

13
product, 34 kJ/mol relative to the reactant
C 2.2 -0.6 0.1
C 1.1 -0.0 -0.2
C 0.5 1.0 -1.1
C -0.8 0.7 -0.7
O -2.1 0.8 -0.9
O -1.2 -1.4 -0.0
C -0.4 -0.3 0.3
S -0.9 0.2 2.0
N -2.5 -0.1 1.6
S -2.6 -0.7 0.2
H 2.3 -1.3 0.9
H 3.1 -0.3 -0.4
H 0.9 1.6 -1.9

Bond lengths, start to saddle to product (Å; atoms in order): O5-S10 3.64, 2.16, 1.96


COCCN.O=[N+]=O → C1C[NH2+]1.CO[N+](=O)[O-]

17
reactant, positions in Å
C -0.1 0.8 -0.5
O -0.3 -0.6 -0.1
C -1.6 -1.1 0.0
C 1.1 1.4 0.3
N 0.9 1.4 1.7
H 0.0 0.8 -1.6
H -1.0 1.3 -0.3
H -1.6 -2.1 0.2
H -2.0 -0.6 0.9
H -2.2 -0.8 -0.8
H 2.0 0.8 0.0
H 1.2 2.4 -0.1
H 0.8 0.6 2.2
H 0.2 2.1 2.0
O 1.4 -1.1 -1.8
N 0.7 -1.8 -1.2
O 0.3 -2.8 -0.9

17
transition state, 120 kJ/mol above the reactant
C -0.0 1.3 -0.7
O -0.4 -0.9 0.0
C -1.7 -1.4 0.3
C 1.2 1.7 -0.1
N 1.1 1.3 1.3
H -0.1 0.8 -1.7
H -1.0 1.6 -0.3
H -1.6 -2.3 1.0
H -2.2 -0.6 0.8
H -2.2 -1.7 -0.6
H 2.1 1.3 -0.5
H 1.3 2.8 -0.1
H 0.7 0.4 1.4
H 0.6 2.0 1.9
O 1.5 -1.2 -1.0
N 0.5 -1.8 -0.7
O 0.1 -2.9 -0.8

17
product, -113 kJ/mol relative to the reactant
C 0.5 2.4 -1.4
O -1.1 -1.5 0.9
C -1.8 -2.8 1.4
C 1.8 2.1 -0.7
N 0.5 1.9 0.0
H 0.0 1.7 -2.1
H 0.2 3.4 -1.5
H -1.0 -3.4 1.9
H -2.5 -2.4 2.1
H -2.2 -3.3 0.5
H 2.2 1.2 -0.9
H 2.4 2.9 -0.4
H 0.2 1.0 0.2
H 0.3 2.6 0.8
O 0.4 -0.7 -0.4
N -0.1 -1.8 -0.0
O 0.1 -2.9 -0.3

Changing bonds at start, saddle and product (Å; atoms numbered as listed): C1-O2 1.47, 2.34, 4.82; C1-N5 2.51, 2.31, 1.49; O2-N16 1.84, 1.47, 1.37


O=C1COCC1(O)Cl → Cl.O=C1COCC1=O (loss of hydrogen chloride)

13
reactant, positions in Å
O -1.6 1.5 0.0
C -0.7 0.7 0.3
C 0.4 0.8 1.3
O 1.2 -0.3 1.0
C 1.1 -0.7 -0.3
C -0.4 -0.5 -0.6
O -0.7 -0.4 -1.9
Cl -1.3 -1.9 0.2
H 0.9 1.7 1.2
H 0.0 0.7 2.3
H 1.6 -0.1 -1.0
H 1.4 -1.8 -0.4
H -1.6 0.1 -1.9

13
transition state, 177 kJ/mol above the reactant
O -1.3 1.8 -0.0
C -0.6 0.9 0.2
C 0.4 0.6 1.3
O 1.6 0.2 0.7
C 1.3 -0.6 -0.5
C -0.1 -0.2 -0.8
O -0.8 -0.5 -1.8
Cl -2.3 -1.2 0.2
H 0.6 1.6 1.9
H 0.0 -0.1 2.0
H 2.0 -0.4 -1.3
H 1.2 -1.6 -0.2
H -1.7 -0.6 -1.4

13
product, 51 kJ/mol relative to the reactant
O -1.4 1.5 0.2
C -0.4 0.9 0.2
C 0.7 0.8 1.2
O 1.8 0.3 0.6
C 1.4 -0.6 -0.4
C 0.1 -0.1 -0.9
O -0.6 -0.3 -1.9
Cl -3.0 -1.5 -0.1
H 0.9 1.7 1.7
H 0.3 0.1 2.0
H 2.1 -0.7 -1.2
H 1.2 -1.6 -0.0
H -2.7 -0.7 -1.0

Changing bonds at start, saddle and product (Å; atoms numbered as listed): C6-Cl8 1.81, 2.65, 3.52; O7-H13 0.97, 1.07, 2.35; Cl8-H13 2.93, 1.85, 1.28

* * *

Calculated reactions, lowest barriers found (gas phase, electronic energies; products apart; closed-shell steps only)

reaction, barrier, reaction energy (eV)
C=CCCOCC1CO1>>C=CCCOC/C=[O+]\[CH2-]  2.63 ± 0.09  +1.88 ± 0.02
C=CCCOCC1CO1>>C=CCCOCC(C)=O  2.68 ± 0.09  -1.24 ± 0.02
C=CCCOCC1CO1>>C=CCCO/C=C/CO  2.79 ± 0.02  -0.60 ± 0.02
C=CCCOCC1CO1>>C=CCCO/C=C\CO  2.95 ± 0.02  -0.58 ± 0.02
~~~
Back to the text.
Merouda Pendray